Employee Updater API, Using PowerShell

derekritchison Expensify Customer Posts: 6 Expensify Newcomer

Hey all, I posted this question in a somewhat relevant thread but hadn't received a response, possibly because the thread was a bit old. Anyway, I am working on automating new user creation with my onboarding script, which is written in PowerShell. I've pieced together quite a bit just from reading questions in this community, but I'm now stuck trying to figure out how to properly translate the "send the CSV" portion of the curl. Here's how I'm writing the JSON, but if anyone has any experience with the "data" portion that would be terrific.

$json = [ordered]@{

    "requestJobDescription" = @{

            "type" = "update";

           "credentials" = @{

                    "partnerUserID" = $expensify_id;

                    "partnerUserSecret" = $expensify_secret;


            "inputSettings" = @{

                    "type" = "employees";

                    "policyID" = "$policy_ID";

                    "fileType" = "csv";



    "data" = "C:\expensify.csv";

    } | ConvertTo-Json -Depth 5

Best Answer


  • derekritchison
    derekritchison Expensify Customer Posts: 6 Expensify Newcomer

    Just bumping this request. I would love it if anyone has had any experience using the Employee Updated API with PowerShell.

  • Julia
    Julia Expensify Customer Posts: 164 Expensify Pro

    Hey @derekritchison , make sure you select 'No' under your response for 'Does this answer your question?'. This will make sure it isn't closed incorrectly as answered. I'm curious about any resolution you might reach because we are having issues with our API as well. I doubt they're directly related, but hoping the extra visibility leads to them uncovering some root issues (Also answer 'no' for my response as well).

  • derekritchison
    derekritchison Expensify Customer Posts: 6 Expensify Newcomer

    Thank you for the tip! And yes, would love to learn how to send this CSV to the API via PowerShell / Invoke-WebRequest! I feel like I'm so close. Happy to share my entire code if anyone familiar with Invoke-WebRequest wants to take a look.

  • Nicole Trepanier
    Nicole Trepanier Expensify Team Posts: 498 Expensify Team

    Hi @derekritchison! One of our other users, @DMuncy, shared this great example of a successful request using PowerShell. Check it out and don't hesitate to ping other users that you know have experience based on other threads. Our community is always happy to help!

  • DMuncy
    DMuncy Expensify Customer Posts: 3 Expensify Newcomer

    I unfortunately never tried this feature set, it felt lacking in details for our use.

    Looks like you may need to use "-infile" to define the path to the file to upload

    However perhaps this is of use?


  • derekritchison
    derekritchison Expensify Customer Posts: 6 Expensify Newcomer

    Sorry for the delay here. Our HQ relocated this week and I've been slammed with that project for a while. Anyway... no, I still cannot get this to work, and -InFile did not do the trick either. I'm still seeing one of two errors, depending on how I "musical chairs" some of this. I'm either getting the "requestJobDescription not found" error, or using the code below an "Internal Server Error" response. I would REALLY like to figure this out, and I'm quite surprised that nobody on the boards has used the API to automate provisioning for new hires as it seems like such an obvious time save. I'd even be willing to look at doing this in PHP or Ruby if anyone has successfully written this in either of those languages.

    Re-submitting my current code that is giving me the internal server error response.

    $expensify_url = "https://integrations.expensify.com/Integration-Server/ExpensifyIntegrations"

    $expensify_id = "REMOVED"

    $expensify_secret = "REMOVED"

    $dept = "IT"

    if ($dept -eq "FP&A" -or $dept -eq "IT") {

        $expensify_admin = "TRUE"

    } else {

        $expensify_admin = "FALSE"


    $email = "test.user@domain.com"

    $mngr_email = "test.manager@domain.com"

    $fwd_email = "finance@domain.com"

    $expensify_csv = @(


        EmployeeEmail = $email

        ManagerEmail  = $mngr_email

        Admin  = $expensify_admin

        ForwardManagerEmail = $fwd_email



    $expensify_csv | Export-Csv -Path C:\expensify.csv -NoTypeInformation

    $upload = Get-Item -Path C:\expensify.csv

    $csv = "EmployeeEmail,ManagerEmail,Admin,ForwardManagerEmail`r`test.user@domain.com,test.manager@domain.com,TRUE,finance@domain.com`r`n"

    Write-Host $csv

    $json = [ordered]@{

        "requestJobDescription" = @{

            "type" = "update";

            "credentials" = @{

                "partnerUserID" = $expensify_id;

                "partnerUserSecret" = $expensify_secret;


            "inputSettings" = @{

                "type" = "employees";

                "policyID" = "REMOVED";

                "fileType" = "csv";



        "data" = Get-Content($upload) -Raw

    } | ConvertTo-Json -Depth 5

    Write-Host $json

    $check = Invoke-WebRequest `

        -Method Post `

        -Uri $expensify_url `

        -Body $json `

        -ContentType multipart/form-data

    Write-Host $check


  • Ariel Green
    Ariel Green Expensify Team, Expensify Student Ambassador Posts: 111 Expensify Team

    Thanks a bunch for following up here with your solution, @derekritchison!

# Task
One line further down contains "Start: C=CC(=O)C(=O)S". Quote it in full.

# Data
'''
Computed reactions, easiest found (gas phase, no zero-point energy; products apart; machine-learned potential, ±0.5 kcal/mol)

Start: C=CC(=O)C(=O)S
  C=CC1(O)SC1=O   ΔE = 17 kcal/mol, activation energy 25 kcal/mol
  C=CC(=O)C(O)=S   ΔE = 1 kcal/mol, activation energy 36 kcal/mol
  CC=C=O.O=C=S   ΔE = -6 kcal/mol, activation energy 50 kcal/mol
'''

# Answer
Start: C=CC(=O)C(=O)S